Standing-room only was an understatement for Marlon James’ April 30th one on one session at #bocas2016: the rafters of the Old Fire Station fairly echoed with the excitement of hearing the 2015 Man Booker Prize winner speak. Would he dispense gold nuggets of literary wisdom from his pan? More than a handful of attendees were fresh-faced (or slightly more grizzled) writers themselves, and their unvoiced, collective question du jour might certainly have been: how did you do it, and is there room on your success tour-bus for me?
2016 wasn’t the first time James has been to Bocas, but certainly the first time he’s walked into a Bocas event with so much victor’s row swagger tucked beneath his belt — and yet, in a candid, laughter-peppered chat with festival foundress and director Marina Salandy-Brown, James’ points of reference remain humbler than one might expect.

For one thing, James is keen to keep on doing the work. When asked by Salandy-Brown which of his trinity of novels remains his favourite, he responded, “Usually my favourite novel is the one I’m working on now… if my characters are covering the same things I think they’ve covered before, I tend to get bored.” The Booker win hasn’t vaulted his sense of importance to deity-level, either. James still thinks of the prize as the provenance of his own Booker favourites: Salman Rushdie; Alan Hollinghurst; Iris Murdoch; Ben Okri.
Salandy-Brown steered her questions to James both playfully and perspicaciously, including gentle challenges to his previous Bocas addresses. Reminding him of his keynote at the Trinidadian arm of the 2013 Edinburgh World Writers’ Conference, Salandy-Brown asked whether A Brief History of Seven Killings answered the anti-nationalist provocations he’d then posed. James was the first to cop to a nuanced reading of his EWWC address, signalling Kei Miller’s rebuttal as fodder for illumination:
"The problem is not Maas Joe; the problem is what we do with the character": @MarlonJames5 summons @keimiller's wisdom at #bocas2016
— Bocas Lit Fest (@bocaslitfest) April 30, 2016
What emerged from these and other questions, posed both by Salandy-Brown and eager members of the audience, was the fact that James’ relationship with Caribbean spaces remains razor-sharp with curiosity. Screen adaptations of A Brief History of Seven Killings are paramount to James, and he rejected even the notion of sloppy handling of his script-in-progress: “I don’t want somebody who doesn’t get Jamaica doing it.”
Traditional methods of storytelling are the first thing to get interrogated in the Jamesian approach to shaping his world: “I don’t rely on visual language as an aesthetic – I’m a lot more interested in the Caribbean through texture, smell and sound,” he said. James credited his citation from England’s Royal Society for the Blind as an especially meaningful accolade. They’d signalled him out, he proudly reflected, for not relying on a visual narrative to feed his storylines at every turn. It’s these awards, one senses, that might be more important to James than the obvious ones.
Returning to Jamaica, he quipped, was a good way to stay humble: “Yeah, you won the Booker, but do you know Rihanna?” is exactly the sort of question that tilts the scales of self-perception back to zero! Resisting the cult of celebrity matters to James, who pointed out with good-humoured honesty that, come October, a new Booker sovereign will be crowned. Amidst the fanfare, he said, acts of spirited creative interpretation of his work continue to matter deeply. He praised 3canal’s interpretation of scenes from The Book of Night Women, mounted in his honour at the Big Black Box to ceremonially end #bocas2016’s Where There’s A Will tribute to Shakespeare.

James held forth openly and animatedly on inspiration; plotting A Brief History of Seven Killings; the success and merits of genre fiction, and several other creative arenas. His biggest round of applause in an hour crammed with fervent handclappings, however, came when he shared the triumphant outcome of his personal battle with writing patois. Earning access to the multitudes of authentic speech on the page didn’t come easy, James said: “You have to write the novel with the voice that’s true to you, that’s true to the voice inside your head.”
Own English! Mess with its standards! This was James’ rallying cry, topped off with a victorious soundbite that’s been circling the airwaves ever since:
"If you don't get the patois, I don't give refunds," @MarlonJames5 says, refusing to be complicit in dumbing-down his work. #bocas2016
— Bocas Lit Fest (@bocaslitfest) April 30, 2016
Future wordmakers, plan accordingly.
Listen to the full Soundcloud of Marlon James in conversation with Marina Salandy-Brown here.
Blog by Shivanee Ramlochan, Photos by Marlon James.

# To do
Which lines below have "CH2" in them? List them unchanged.

# Input
=====
Calculated reactions (gas phase, no zero-point energy; reactants and products apart; closed-shell steps only)

CC(C=[CH2:4])=[CH2:3].N#C/[CH:2]=[CH:1]\F → CC1=C[CH2:4][C@@H:2](C#N)[C@@H:1](F)[CH2:3]1 ([4+2] cycloaddition): formed C1–C3, C2–C4; activation energy 22 ± 1 kcal/mol   ΔE -48 ± 1 kcal/mol

C=CC(=[CH2:3])[CH3:4].F/C=C\[C:1]#[N:2] → C=CC([CH2:3][C:1](/C=C\F)=[NH:2])=[CH2:4] (addition): broken C4–H5; formed C1–C3, N2–H5; activation energy 36 ± 1 kcal/mol   ΔE -6 ± 1 kcal/mol

C=C(C)[CH:3]=[CH2:4].F/C=[CH:1]\C#[N:2] → C=C(C)[CH:3]([N:2]=C=[C:1]=CF)[CH3:4] (addition): broken C1–H5; formed N2–C3, H5–C4; activation energy 51 ± 1 kcal/mol   ΔE 19 ± 1 kcal/mol

---

F[C:1]1([CH2:2][Br:3])C[CH2:4]1 → F[C:1]1([Br:3])C[CH2:4][CH2:2]1 (rearrangement): broken C1–C4, C2–Br3; formed C1–Br3, C2–C4; activation energy 58 ± 1 kcal/mol   ΔE -6 ± 1 kcal/mol

BrC[C:2]1([F:1])[CH2:3][CH2:4]1 → BrC[C:2](=[CH2:3])[CH2:4][F:1] (rearrangement): broken F1–C2, C3–C4; formed F1–C4; activation energy 67 ± 2 kcal/mol   ΔE -7 ± 1 kcal/mol

Br[CH2:3][C:2]1([F:1])CC1 → Br[CH:3]=[C:2]1CC1.[FH:1] (loss of hydrogen fluoride): broken F1–C2, C3–H4; formed F1–H4; activation energy 71 ± 1 kcal/mol   ΔE 24 ± 1 kcal/mol

F[C:1]1([CH2:2]Br)C[CH2:3]1 → F/[C:1](C[CH3:3])=[CH:2]\Br (rearrangement): broken C1–C3, C2–H4; formed C3–H4; activation energy 74 ± 2 kcal/mol   ΔE -7 ± 1 kcal/mol

BrC[C:2]1([F:1])C[CH2:3]1 → BrC[C:2]1=[CH:3]C1.[FH:1] (loss of hydrogen fluoride): broken F1–C2, C3–H4; formed F1–H4; activation energy 77 ± 1 kcal/mol   ΔE 37 ± 1 kcal/mol

---

C[C@@:1]1([NH2:2])C(=O)C[C@@H](NF)[NH:3]1 → C[C:1]1=[N:3]C(NF)CC1=O.[NH3:2] (loss of ammonia): broken C1–N2, N3–H4; formed N2–H4; activation energy 50 ± 1 kcal/mol   ΔE 8 ± 1 kcal/mol

C[C@@]1(N)C(=O)C[C@@H:2]([NH:3]F)[NH:1]1 → CC(N)(C(=O)C/[CH:2]=[N:3]/F)[NH2:1] (rearrangement): broken N1–C2, N3–H4; formed N1–H4; activation energy 52 ± 1 kcal/mol   ΔE 3 ± 1 kcal/mol

O=C1C[C@@H](NF)N[C@:2]1([CH3:1])[NH2:3] → O=C1CC(NF)N[C:2]1=[CH2:1].[NH3:3] (loss of ammonia): broken C1–H4, C2–N3; formed N3–H4; activation energy 65 ± 1 kcal/mol   ΔE 14 ± 1 kcal/mol

N[C@@]1([CH3:1])N[C@H]([NH:2][F:3])CC1=O → N[C@@]12N[C@@H](CC1=O)[NH:2][CH2:1]2.[FH:3] (loss of hydrogen fluoride): broken C1–H4, N2–F3; formed C1–N2, F3–H4; activation energy 68 ± 2 kcal/mol   ΔE -35 ± 1 kcal/mol

C[C@@:1]1(N)C(=[O:4])C[C@@H:3](NF)[NH:2]1 → C/[C:1](N)=C(\C[C:3](NF)=[NH:2])[OH:4] (rearrangement): broken C1–N2, C3–H5; formed O4–H5; activation energy 79 ± 2 kcal/mol   ΔE 9 ± 1 kcal/mol

C[C@]1(N)N[C@H:1]([NH:2][F:3])[CH2:4]C1=O → CC(N)(N[CH:1]=[NH:2])C(=O)[CH2:4][F:3] (rearrangement): broken C1–C4, N2–F3; formed F3–C4; activation energy 83 ± 1 kcal/mol   ΔE -38 ± 1 kcal/mol

---

CS[C:1](C(=S)C(F)[SH:3])=[O:2] → CS[C@@:1]1([OH:2])C(=S)[C@@H](F)[S:3]1 (rearrangement): broken S3–H4; formed C1–S3, O2–H4; activation energy 33 ± 1 kcal/mol   ΔE 14 ± 1 kcal/mol

C[S:1]C(=O)C(=S)C(F)[SH:2] → C[SH+:1]C(=O)C(=S)C(F)[S-:2] ([1,5] hydrogen shift): broken S2–H3; formed S1–H3; activation energy 42 ± 1 kcal/mol   ΔE 41 ± 1 kcal/mol

CSC(C(=S)[CH:2](F)S)=[O:1] → C/[S+]=C(/C([S-])=[C:2](/F)S)[OH:1] ([1,4] hydrogen shift): broken C2–H3; formed O1–H3; activation energy 46 ± 1 kcal/mol   ΔE 29 ± 1 kcal/mol

CSC(=O)C(=S)[CH:1]([F:2])[SH:3] → CSC(=O)C(=S)[CH:1]=[S:3].[FH:2] (loss of hydrogen fluoride): broken C1–F2, S3–H4; formed F2–H4; activation energy 52 ± 1 kcal/mol   ΔE 12 ± 1 kcal/mol
=====

# Result
CC(C=[CH2:4])=[CH2:3].N#C/[CH:2]=[CH:1]\F → CC1=C[CH2:4][C@@H:2](C#N)[C@@H:1](F)[CH2:3]1 ([4+2] cycloaddition): formed C1–C3, C2–C4; activation energy 22 ± 1 kcal/mol   ΔE -48 ± 1 kcal/mol
C=CC(=[CH2:3])[CH3:4].F/C=C\[C:1]#[N:2] → C=CC([CH2:3][C:1](/C=C\F)=[NH:2])=[CH2:4] (addition): broken C4–H5; formed C1–C3, N2–H5; activation energy 36 ± 1 kcal/mol   ΔE -6 ± 1 kcal/mol
C=C(C)[CH:3]=[CH2:4].F/C=[CH:1]\C#[N:2] → C=C(C)[CH:3]([N:2]=C=[C:1]=CF)[CH3:4] (addition): broken C1–H5; formed N2–C3, H5–C4; activation energy 51 ± 1 kcal/mol   ΔE 19 ± 1 kcal/mol
F[C:1]1([CH2:2][Br:3])C[CH2:4]1 → F[C:1]1([Br:3])C[CH2:4][CH2:2]1 (rearrangement): broken C1–C4, C2–Br3; formed C1–Br3, C2–C4; activation energy 58 ± 1 kcal/mol   ΔE -6 ± 1 kcal/mol
BrC[C:2]1([F:1])[CH2:3][CH2:4]1 → BrC[C:2](=[CH2:3])[CH2:4][F:1] (rearrangement): broken F1–C2, C3–C4; formed F1–C4; activation energy 67 ± 2 kcal/mol   ΔE -7 ± 1 kcal/mol
Br[CH2:3][C:2]1([F:1])CC1 → Br[CH:3]=[C:2]1CC1.[FH:1] (loss of hydrogen fluoride): broken F1–C2, C3–H4; formed F1–H4; activation energy 71 ± 1 kcal/mol   ΔE 24 ± 1 kcal/mol
F[C:1]1([CH2:2]Br)C[CH2:3]1 → F/[C:1](C[CH3:3])=[CH:2]\Br (rearrangement): broken C1–C3, C2–H4; formed C3–H4; activation energy 74 ± 2 kcal/mol   ΔE -7 ± 1 kcal/mol
BrC[C:2]1([F:1])C[CH2:3]1 → BrC[C:2]1=[CH:3]C1.[FH:1] (loss of hydrogen fluoride): broken F1–C2, C3–H4; formed F1–H4; activation energy 77 ± 1 kcal/mol   ΔE 37 ± 1 kcal/mol
O=C1C[C@@H](NF)N[C@:2]1([CH3:1])[NH2:3] → O=C1CC(NF)N[C:2]1=[CH2:1].[NH3:3] (loss of ammonia): broken C1–H4, C2–N3; formed N3–H4; activation energy 65 ± 1 kcal/mol   ΔE 14 ± 1 kcal/mol
N[C@@]1([CH3:1])N[C@H]([NH:2][F:3])CC1=O → N[C@@]12N[C@@H](CC1=O)[NH:2][CH2:1]2.[FH:3] (loss of hydrogen fluoride): broken C1–H4, N2–F3; formed C1–N2, F3–H4; activation energy 68 ± 2 kcal/mol   ΔE -35 ± 1 kcal/mol
C[C@]1(N)N[C@H:1]([NH:2][F:3])[CH2:4]C1=O → CC(N)(N[CH:1]=[NH:2])C(=O)[CH2:4][F:3] (rearrangement): broken C1–C4, N2–F3; formed F3–C4; activation energy 83 ± 1 kcal/mol   ΔE -38 ± 1 kcal/mol